It is exuberant how there are people who use ordinary wood lathes to care for
perfect chess pieces. The majority of people still use wood lathes for making
chess, And they render beautiful chess every time they do it. Their excellent
skills and artisanship are unparalleled. However, customers question whether
CNC woodturning machines can be used to make chess. Considering the
technological advancement these days and tools available to perform almost
any task, CNC woodturning machines can be used to make chess. And the
method is easy, feasible, and economical.
CNC Wood Lathes
Universal engraver reviews that mini CNC wood
lathes can be used instead of ordinary lathes to
turn chess pieces. Both these lathes are similar in
concept and function, However, They require two
completely different operator skill sets. CNC wood
lathes require advanced computer and graphic
knowledge, While ordinary lathes require a more
artistic skillset. To add to the convenience, CNC
wood lathes are safer than ordinary lathes.
CNC Wood Turning Machine.
A CNC wood lathe is categorically designed to perform functions
related to engraving. This advanced machine ensures that
functions such as wood milling, woodturning, and carving are
performed with utmost precision and perfection.
A chessboard typically has six kinds of chess pieces - Pawn, Rook,
Knight, Bishop, Queen, and the King. While the pawn can be
completely turned on a CNC wood lathe, the other five chess
pieces can only be partially turned owing to their design which
requires detailing. This detailing cannot be done using a CNC wood
turning machine.
Universal engraver reviews and takes a closer
look at these chess pieces for easy
Pawn: The Unique selling point of the pawn is
that it is cylindrical and symmetrical in its
shape. This makes it easier to be turned
using a CNC wood lathe
01 Pawn 02 Rook
The Unique selling point of the When it comes to carving the rook, The majority of
pawn is that it is cylindrical and the turning can be performed using the CNC wood
symmetrical in its shape. This lathe, except for the slots on the head. Hence, as
makes it easier to be turned using practice, These slots are made manually later
a CNC wood lathe since they are easy to execute.
03 Knight
Knight’s base can be turned using the CNC wood lathe.
Since the Knight’s head is not cylinder-based, it cannot be
turned using CNC. The Knight’s head consists of details
such as eye, mouth, etc, and while these can be carved
using hand (although not an easy task), There are other
machines such as a 4axis CNC carving machine or a 5-axis
router, Which can perform this task ideally.
04 Bishop 05 Queen
Almost the whole of Bishop can be The queen has the most intricate design across
turned using a CNC wood lathe, all chess pieces, and that is the top part of the
except for the slots on the head. crown. Therefore, while the rest of the Queen can
Similar to the rook, these slots can be turned on the CNC wood lathe, the crown top
be handcrafted separately can be either handcrafted or mechanized with
the help of a more advanced 5-axis CNC.
06 King
The King’s base and head can be turned using the
CNC wood lathe, however, the small detail on the
top of its head requires it to be either handmade
or milled by an advanced CNC such as 5 axis

Count the lines further on that hold "calculated".

=====
Isomers, calculated energies in kJ/mol (electronic energies, gas phase; best shapes found; from a machine-learned potential)

O=c1ccoc(B(O)O)c1  0
OB(O)C1=C=C(O)C=CO1  167 ± 3
OB(O)C1=CC(O)=C=CO1  190 ± 3

---

Cc1cc(=O)cco1  0
C=C1C=C(O)C=CO1  84 ± 1
C=C1OC[C@H]2C(=O)[C@@H]12  196 ± 1

---

CCN1[C@@H](C)S[C@H]1CF  0
C/C=[N+](/CC)C([S-])CF  62 ± 3
CC/[N+](=C/CF)C(C)[S-]  96 ± 3

---

C=Cc1cc(=O)cco1  0
C=CC1=CC(=O)C1C=O  101 ± 2
O=C1C=COC2=CCC12  107 ± 2

---

C[C@H]1C[C@@H]1C(F)=S  0
CC(C=C=S)CF  25 ± 2
C=CC/C=C(\F)S  35 ± 2
CC1C/C1=C(\F)S  100 ± 2

---

CC1=C(CF)C(C)OC1=O  0
C[C@H]1C(=O)CC(=O)[C@@H]1CF  20 ± 3
CC(=O)C(CF)C(C)=C=O  113 ± 3
CC(=C=O)/C(CF)=C(\C)O  144 ± 3
=====

1